Biomedical Sciences Graduate Program (neuroscience concentration)
The Neuroscience concentration curriculum leads to the M.S. or Ph.D. in Biomedical Sciences degree, with the majority of students obtaining a Ph.D. Pre-doctoral requirements of the program are one year of BSGP core curriculum followed by an individualized program of upper level courses and scientific research in the laboratory of a BSGP-approved faculty mentor. Students in the Neuroscience concentration will conduct their research studies under the mentorship of a faculty member or an affiliated faculty member of the Department of Neurosciences, an academic unit of the University of New Mexico School of Medicine dedicated to the advancement of knowledge and understanding of the nervous system and to the comprehensive education and training of students in the neurosciences. Research laboratories of faculty members and affiliated faculty members of the Department of Neurosciences conduct investigations in the fundamental areas of neuroscience, focusing on four main areas of study:
- Nervous system development
'''
Lowest calculated barriers found (electronic energies, gas phase; products apart; closed-shell steps only; from a machine-learned potential)

reactant: C=CCO/C=C/COC
product: C=CCC(C=O)COC
barrier: 31.3 ± 0.4 kcal/mol
reaction energy: -17.6 ± 0.4 kcal/mol

reactant: C=CCO/C=C/COC
product: C=CC.COCC=C=O
barrier: 50.9 ± 0.4 kcal/mol
reaction energy: +4.0 ± 0.4 kcal/mol

reactant: C=CCO/C=C/COC
product: C=CCOCC=C.C=O
barrier: 51.7 ± 0.5 kcal/mol
reaction energy: +14.2 ± 0.4 kcal/mol

reactant: C=CCO/C=C/COC
product: C=C[CH-]/[O+]=C\CCOC
barrier: 57.6 ± 0.4 kcal/mol
reaction energy: +38.1 ± 0.4 kcal/mol

reactant: C=CCO/C=C/COC
product: C=C=C.COCCC=O
barrier: 59.6 ± 0.4 kcal/mol
reaction energy: +16.9 ± 0.4 kcal/mol

reactant: C=CCO/C=C/COC
product: C=CCO/C=C/C.C=O
barrier: 75.0 ± 2.0 kcal/mol
reaction energy: +8.2 ± 0.4 kcal/mol

reactant: C=CCO/C=C/COC
product: COCC1=COCC1C
barrier: 92.4 ± 0.4 kcal/mol
reaction energy: -20.7 ± 0.4 kcal/mol

---

reactant: C#C/C=C\OCC(=C)[SiH3]
product: C#CC(C=O)CC(=C)[SiH3]
barrier: 33.5 ± 0.6 kcal/mol
reaction energy: -13.8 ± 0.6 kcal/mol

---

reactant: CN(C)C1C=COC1
product: C1=CCOC1.C=NC
barrier: 55.2 ± 0.6 kcal/mol
reaction energy: +19.7 ± 0.6 kcal/mol

reactant: CN(C)C1C=COC1
product: C/C(=C\C=O)N(C)C
barrier: 64.7 ± 0.6 kcal/mol
reaction energy: -10.8 ± 0.6 kcal/mol

reactant: CN(C)C1C=COC1
product: C=C(CC=O)N(C)C
barrier: 67.9 ± 2.1 kcal/mol
reaction energy: -4.5 ± 0.6 kcal/mol

reactant: CN(C)C1C=COC1
product: CN(C)[C-]1C=C[OH+]C1
barrier: 86.3 ± 0.6 kcal/mol
reaction energy: +76.7 ± 0.6 kcal/mol

reactant: CN(C)C1C=COC1
product: CN(C)[C@@H]1[C@@H]2CO[C@@H]21
barrier: 97.1 ± 0.6 kcal/mol
reaction energy: +34.2 ± 0.6 kcal/mol
'''
- Learning, memory, and substance abuse
- Brain injury, repair, and diseases of the nervous system
- Behavioral health disorders
Alcohol Research Training Program
The Alcohol Research Training Program in Neurosciences at The University of New Mexico’s Health Sciences provides students with multidisciplinary training that prepares them for a successful career in alcohol research. The program’s training encompasses different areas of alcohol neuroscience research, including the neurobiology of fetal alcohol spectrum disorder, an important area of research where our institution has developed significant strength.
The Albuquerque-based program is funded by a T32 grant from the National Institute of Alcohol Abuse and Alcoholism (NIAAA). The program provides tuition, fees, insurance and stipend support from the National Institutes of Health and NIAAA. In addition, students receive funds for laboratory supplies and travel expenses to a scientific conference. Support is provided for a maximum of three years. After that time period, the funding will come from individual predoctoral fellowships or the mentor’s laboratory.
Application Instructions and Information
- Open to students in the Biomedical Sciences Graduate Program at UNM Health Sciences and the Psychology Graduate Program (Cognition, Brain and Behavior Area) at UNM.
- Biomedical Sciences Graduate Program students typically apply at the end of the first year of training. Psychology students typically apply after completing their Master of Science project.
- Although applications are accepted year-round, students should apply between May and June for best consideration.
- Applications will be reviewed by the program director and steering committee, who will assess the student’s academic achievement and commitment to graduate work in the neurosciences.
- Preference will be given to students who display a clear commitment to a career in alcohol research as assessed by a one-page essay written by the applicant describing his/her rationale for applying to the program and future career plans, and by letters of recommendation from past or current mentors.
- The student will be interviewed individually by all members of the steering committee to further assess his/her commitment to a future career in alcohol research. Applications will be reviewed by the External Advisory Committee.
- For the BSGP students, at least one of the student’s required research rotations must have been completed in the laboratory of the potential mentor, as the committee will carefully consider the match between a student and mentor. Preference will be given to applicants with a GPA of at least 3.2 in all core courses.
- Please submit PDF files of the following documents to FValenzuela@salud.unm.edu:
- Updated curriculum vitae
- Statement of interest
- Unofficial academic transcripts
- Arrange for the mentor to directly submit a letter of support and NIH biosketch (including current and pending grant funding)
Courses and Additional Requirements
In addition or as part of the requirements for their respective PhD programs, trainees must complete the following courses:
- Biomed 505B-002-Scientific Writing (Fall), teaches graduate students how to write a manuscript in the biomedical sciences.
- Biomed 505-Developmental Neurotoxicology (Fall, odd years), focuses on the impact of alcohol and toxic agents on central nervous system development
- Biomed 505-Neurobiology of Alcoholism (Fall, even years), focuses on the actions of alcohol on neurotransmitter systems.
- Biomed 555-Problem Based-Bioethics (Fall), a problem-based discussion course on topics in bioethics such as publication credits and authorships; conflict of interest and fraud, scientific misconduct, human genomics and other relevant issues.
- Biomed 505-Statistical Analysis: a Practical Approach (Fall), covers basic statistical analysis techniques from a practical standpoint.
Additional Requirements
Alcohol Research Journal Club (BMSB 243 - fourth Monday of every month during the academic year from 10:30 a.m.-11:30 a.m.): This journal club functions as a focal meeting point for trainees and training faculty as well as other scientists (i.e. postdoctoral fellows, medical students, technicians, etc.) interested in alcohol research. Trainees are expected to present a recent paper on alcohol research at least once a year.
Alcohol Research Retreat (May of every year): The retreat will consist of presentations in which students, post-docs and other investigators can present new data about their alcohol research. In addition, a seminar will be presented by a prominent alcohol researcher (e.g., any of the members of our external advisory panel). At the end of the retreat, the training grant steering committee and the external advisory panel will evaluate student progress.
National Research Service Award (NRSA) proposal submission: Students are required to submit this type (or an equivalent type) of predoctoral fellowship application during the second year of the program. The intention of this requirement is to assist the students in building a strong foundation in grant writing, which will increase their chances for success in obtaining extramural funding in the future. Additionally, the fellowship application serves as the basis of the student’s written portion of the comprehensive examination.